Sunday, December 30, 2012

magical, mundane, hidden and wondrous previously-unmentioned moments of 2012

Tonight I'm joining in the stream of folks who are reminiscing and reflecting on 2012.

It's quite easy for me to do since I've captured most of the highlights here on this blog.  As you have read, our family's year has been blessed to the brim with wonderful trips, celebrations and unexpected growth.  The moments captured here thus far are the ones that will come to mind first a decade from now when we try to remember "when the kids were little."

But tonight I browsed my photo library to review the "unseen" moments.  The ones that may not make for a dramatic blog post but nevertheless added richness to our everyday-life that is undeniable and priceless.

The self hair cuts that henceforth revealed Michael's unusual aptitude for hair cutting and Emerson's ability to rock the pixie cut.

Car hopping at Medici--a weekly practice.

For Valentines I bent my no-pet boundaries: Two fish now swim among us.

Grandma and Grandpa came for a visit; we love seeing them in Austin.

With Austin and Elia in school, Emerson and Hannah's relationship has blossomed into that special kind of companionship that only sisterhood provides.

One day I traipsed the kids all around town on a photo shoot intending to make Mother's Day photo gifts for grandma's.  I never made the gifts and I got a $75.00 parking ticket in the process. FAIL.

One day we went on a mom-son date.  It was total delight for us both.  And look at that hair...Michael did good!

While I was taking this photo, that well-styled son of mine was dumping a cup of ice water on another little boy who wouldn't get off the whirly chair at Amy's Ice Cream and (according to Austin) looked "too hot".  That sweaty boy's mom was outrageously pissed at my son and me for paying more attention to my phone than my child.  In a moment of divine victory, I did not blow up at Austin or the other mama.  Made peace in the end.  Vic-to-ry.

And--btw--this photo was for Josh Martin who would be impressed to find the Ft.Worth-made Rawr at Amy's in Austin, TX.

Turns out my itty-bitty Hannah loves great big dogs.  Buddy is one of her faves.

Before our epic family road trip this summer, we got the sweetest send-off from our brother and sister and cousins.  They brought us doughnuts and breakfast tacos.  They filled our bellies and our hearts with goodness for journey.  It meant a lot to me.

We returned from that trip to a really hot summer and some really cool friends--the kind that go to free kids festivals in triple digit temps and then host shaving cream parties.  Cream of the crop kind of friends.

We logged pool time with all the cousins.  These three have produced truly amazing offspring.  I am very honored to be a part of their family.

The Radisson will have a special place in my kids' memories; memories full of Mimi and Pawpaw and ice cream and breakfast buffets, riding elevators, running down long hallways and sweeping views of Town Lake.

After reading this blog, I instituted the household policy that all kids 5 and over must (at the very least) assist with their own laundry.  Elia does hers almost all by herself.

In September we had the very great joy of witnessing our long-time friend Leslie be wed to an amazing  young man.  It was a beautiful celebration that inspired reflection and gratitude for my own marriage to this dashing, charming and consistently amazing man.

Willie.  My kids have no idea who he is.

Austin's rough start with school turned into smooth sailing all the way--unless he forgets his lunch.  The boy absolutely will not touch cafeteria food unless it's pizza.  Fair enough.

Emerson started ballet lessons and met a kindred-spirit friend, Tilly.  These two light up the ballet room like the big apple in an elevator.

The three ladies here have blessed me more than I can say.  Their tenderness, acts of kindness and fortitude go unseen and unapplauded most days.  Yet, as I look over my year I see their loving presence woven into the fabric of my family.  It is my honor to walk along side them and call them my friends.

What we see every time we step out our door.

Our second living room.

Us and Hazel.  

This is the crowning moment of our year.  We are officially The V Force.  The kids came up with the alias on our summer trip.  My mom took it to the next level with an official logo, t-shirts and handmade superhero capes.  It is a true symbol for our family and the purposes for which we have been made.  May we have the grace and strength to do and to be all that we are meant to.

Thanks be to God for this amazing life.


Stephanie said...

Aw, this was my favorite 2012 recap. I hope you keep writing these. They're really special, so in your own voice, full of a mother's love.

The Austin story about him pouring water over a kid is hilarious. I love his dry humor. And Lil Han with big dogs, that just seems so much her, in command among big things!

Your family is like watching a human garden in bloom. Not just your children, but also you and Michael. It just has Kingdom all over it. Love you all!

Shayla said...

You said it Stephanie! I love you guys to tiny bits and I hope to know you until we're old and grey.

AlisonSoFar said...

Thank you ladies! Big family life is such a wonder--still trips me out that we are such a big clan. I'm so thankful we get to journey along side friends like you who see us and love us. Cheers to being blue hairs one day!!

How many lines further on contain "electronic"?

<<<
Computed reactions, easiest found (electronic energies, gas phase; products apart; closed-shell steps only)

reaction, barrier, reaction energy (kJ/mol)
CN/C=C(/C)C#CCCl -> C/N=C/C(C)=C=CCCl | 180 ± 3 | -17 ± 3
CN/C=C(/C)C#CCCl -> CNCC(C)=C=C=CCl | 331 ± 3 | +69 ± 3
CN/C=C(/C)C#CCCl -> CC1=C=C(CCl)CNC1 | 348 ± 9 | +43 ± 3
N[C@H]([C@H](O)CO)C(N)(N)[SiH3] -> N[C@@H]1[C@@H](CO)O[SiH2]C1(N)N.[H][H] | 184 ± 3 | -36 ± 3
N[C@H]([C@H](O)CO)C(N)(N)[SiH3] -> N.N=C([SiH3])[C@H](N)[C@H](O)CO | 233 ± 3 | +42 ± 3
N[C@H]([C@H](O)CO)C(N)(N)[SiH3] -> C=C(O)C(N)C(N)(N)[SiH3].O | 319 ± 3 | +24 ± 3
N[C@H]([C@H](O)CO)C(N)(N)[SiH3] -> N/C(=C\CO)C(N)(N)[SiH3].O | 323 ± 3 | +40 ± 3
N[C@H]([C@H](O)CO)C(N)(N)[SiH3] -> NC(CCO)C(N)(N)[SiH2]O | 323 ± 3 | -169 ± 3
N[C@H]([C@H](O)CO)C(N)(N)[SiH3] -> NC(/C=C/O)C(N)(N)[SiH3].O | 328 ± 3 | +56 ± 3
N[C@H]([C@H](O)CO)C(N)(N)[SiH3] -> NCC(N)(N)[SiH3].O=CCO | 392 ± 3 | +74 ± 3
CC/C=C(\N)C(=O)C(C)Cl -> CC[C@H]1C(=N)[C@]1(O)[C@H](C)Cl | 209 ± 3 | +141 ± 3
CC/C=C(\N)C(=O)C(C)Cl -> CC/C=C(N)/C(O)=C(/C)Cl | 288 ± 3 | +66 ± 3
CC/C=C(\N)C(=O)C(C)Cl -> C.C=CC(=N)C(=O)C(C)Cl | 289 ± 9 | +97 ± 3
CC/C=C(\N)C(=O)C(C)Cl -> CCCC(=N)C(=O)C(C)Cl | 317 ± 3 | +15 ± 3
CC/C=C(\N)C(=O)C(C)Cl -> C=CCl.CCCC(N)=C=O | 326 ± 9 | +187 ± 3
C=C=C(C=S)NS -> C=C/C(C=S)=[NH+]\[S-] | 101 ± 2 | -81 ± 2
C=C=C(C=S)NS -> C#C/C(=C\S)NS | 146 ± 2 | +26 ± 2
C=C=C(C=S)NS -> C#CC(=N)C=S.S | 249 ± 9 | +52 ± 2
N=NCC(=C=C(F)C=O)SN -> C=C(/C=C(/F)C=O)SN.N#N | 28 ± 3 | -295 ± 3
N=NCC(=C=C(F)C=O)SN -> C=C(/C=C(\F)C=O)SN.N#N | 31 ± 3 | -300 ± 3
N=NCC(=C=C(F)C=O)SN -> C=NNC(F)(C#CSN)C=O | 152 ± 3 | 0 ± 3
N=NCC(=C=C(F)C=O)SN -> [NH-]/[NH+]=C/C(=C=C(F)C=O)SN | 206 ± 3 | +40 ± 3
N=NCC(=C=C(F)C=O)SN -> N=NC/C(=C\C(F)=C/[O-])[S+]=N | 329 ± 9 | -17 ± 3
C/N=C(/C)C1=CCC1C -> C=N/C(C)=C1\CCC1C | 146 ± 3 | +1 ± 3
C/N=C(/C)C1=CCC1C -> C=CC(=C/C)/C(C)=N\C | 146 ± 3 | -40 ± 3
C/N=C(/C)C1=CCC1C -> C=NC(C)=C=CCCC | 301 ± 9 | +38 ± 3
C/N=C(/C)C1=CCC1C -> C.C/N=C(/C)C1=CC=C1 | 407 ± 9 | +229 ± 3
C[C@H]1O[C@@H]1C(=O)CN -> CCC(=O)C(=O)CN | 237 ± 9 | -89 ± 2
C[C@H]1O[C@@H]1C(=O)CN -> CC(=O)CC(=O)CN | 248 ± 9 | -106 ± 2
C[C@H]1O[C@@H]1C(=O)CN -> C=CC(O)C(=O)CN | 268 ± 2 | -30 ± 2
C[C@H]1O[C@@H]1C(=O)CN -> CC1O/C1=C(/O)CN | 306 ± 2 | +85 ± 2
C[C@H]1O[C@@H]1C(=O)CN -> CC(=O)/C=C(\O)CN | 312 ± 9 | -118 ± 2
C[C@H]1O[C@@H]1C(=O)CN -> C=CO/C=C(/O)CN | 332 ± 2 | +37 ± 2
CC1(C)C=C(C=S)C1=S -> CC(C)=CC(=C=S)C=S | 117 ± 3 | -20 ± 3
CC1(C)C=C(C=S)C1=S -> CC1(C)[C@H]2C3=CSS[C@@]321 | 163 ± 3 | +143 ± 3
CC1(C)C=C(C=S)C1=S -> C[C@]12C[C@H]1/C(=C\S)C2=S | 251 ± 3 | +27 ± 3
CC[C@]1(C)C[C@H]1[C@@H](C)Br -> Br.C=C[C@@H]1C[C@@]1(C)CC | 189 ± 3 | +97 ± 3
CC[C@]1(C)C[C@H]1[C@@H](C)Br -> CC/C(C)=C(\C)C(C)Br | 324 ± 3 | -25 ± 3
C[C@](Cl)(/C=N/F)[C@@H](N)CN -> C[C@](Cl)(C#N)[C@@H](N)CN.F | 207 ± 3 | -169 ± 3
C[C@](Cl)(/C=N/F)[C@@H](N)CN -> CC(Cl)(C=N)/C=N/F.CN | 329 ± 9 | +95 ± 3
CN1CC=C(CO)C1O -> CNC/C=C(\C=O)CO | 147 ± 3 | +41 ± 3
CN1CC=C(CO)C1O -> CN1C[C@H]2[C@H](CO)[C@]21O | 311 ± 3 | +163 ± 3
CN1CC=C(CO)C1O -> CN(C=O)C/C=C/CO | 312 ± 3 | -15 ± 3
CN1CC=C(CO)C1O -> CN1CC[C@]2(CO)O[C@H]12 | 316 ± 3 | +40 ± 3
CN1CC=C(CO)C1O -> C=O.CN1CC=CC1O | 419 ± 3 | +94 ± 3
CCCCNC=C=N -> CCCC/N=C/C=N | 202 ± 2 | -80 ± 2
CCCCNC=C=N -> C=CCC.N=CC=N | 224 ± 2 | +17 ± 2
CCCCNC=C=N -> CCC1CNC=C1N | 335 ± 2 | -113 ± 2
>>>

1